Bulk days: connect, share, repeat
8 Feb 2023It is vitally important that we regularly reach out to operators to share developments, listen to feedback and provide a platform for face-to-face connection; the pandemic stalled these interactions, but now they are back.
‘Bulk Day’, as it has become affectionately named, is now a regular knowledge-sharing and networking event, held at least once a year in different countries. Organized by Bruks Siwertell and repeated twice last year as a result of popular demand, it is designed to set aside dedicated time to meet operators, port representatives and engineering companies from all over the world, and provide a platform for connection.
[simulation data, not part of this text]
+++
Hydrogen shift: 10 computed examples (electronic energies, gas phase; reactants and products apart; closed-shell steps only; ±0.6 kcal/mol)

(barrier, reaction energy; kcal/mol)
C1#[N+][N-]CO1.ClC1=C2SCN2N1 | ClC1=C2SCN2N1.[C-]1=[NH+]N=CO1 | 11.1 | -41.5
CC1C=C(C#N)SC1 | CC1C=[S+][C-](C#N)C1 | 63.1 | 31.4
CC(C)(C)N1C=NOC1 | CC(C)(C)[N+]1=CON[CH-]1 | 71.5 | 52.7
CC1=CC(=O)C(N)CC1 | CC1C=C([O-])C(=[NH2+])CC1 | 75.5 | 21.0
C=CC1=CNCC1 | C=CC1=C[NH2+]C[CH-]1 | 70.4 | 54.1
CO[C@@H]1NCB[C@H]1Br | COC1=[NH+]C[BH2-]C1Br | 33.0 | 0.2
CC1CNC(C)(C)S1 | C[C-]1C[NH2+]C(C)(C)S1 | 76.1 | 70.7
CN1CC(N)C=NC1=S | C[N+]1=CC(N)CN=C1[S-] | 53.8 | 22.3
CC1(CC#N)CCO1 | CC1(CC#N)[CH-]C[OH+]1 | 94.6 | 89.8
C=C(Cl)C1CNO[SiH2]C1 | C=C(Cl)C1C[NH2+]O[SiH-]C1 | 61.0 | 48.4
+++
With plans underway to repeat the event in Mexico this year, last year’s two Bulk Days were held in South America. The first in May in Rosario, Argentina, and the second in October in São Paulo, Brazil.
Encouraging industry dialogues
“Our customers know their operations best, and events such as Bulk Day, allows for the free exchange of ideas and technology updates. The information shared is beneficial to all parties,” explains Patrik Henryson, Sales Manager Latin America and Caribbean, Bruks Siwertell. “Operators can use the platform to feedback, not just about the equipment, but about the industry as a whole, right down to discussing niche site- or material-specific issues and challenges with our dry bulk handling experts. We are also able to update operators with any technology advances or simply be there to facilitate industry dialogues between stakeholders.
“The formula for connecting with stakeholders, sharing information, and making a commitment to continue to do so is a simple, but effective one. Both events generated lively discussions about specific case studies and equipment capabilities. Stakeholders were engaged, we were able to share insight and we even received several inquiries, including further interest in our air-cushion conveyors,” Henryson notes. “We could not have asked for more; they were great.”
In both Argentina and Brazil, each event was attended by around 30 invited participants. In Rosario, Argentina, the day was hosted by Patrik Henryson, along with Bruks Siwertell representatives, Julian Luna from South Point Engineering, Argentina, and Leonardo Lemgruber from Brazil, who was invited as a special guest to discuss barge unloading operations in northern Brazil, on the banks of the Amazon River.
In São Paulo, Brazil, the event was organized by Leonardo Lembgruber, and Per Hansson, Sales Director, Bruks Siwertell, took the helm. Other Bruks Siwertell personnel were on hand, including Mats Jönsson, Key Account Manager, who discussed aftersales and service, and Björn Ohlsson, Senior Contract Manager, was invited to present a fertilizer handling project.
“Bulk Days are a good way to deliver regional insight,” Henryson continues. “Not only does Bruks Siwertell get to understand more about local markets and operations, operators get to take advantage of regional expertise and connections.”
Tough seasonal schedules
South America sees some of Bruks Siwertell’s busiest customers. “We have Siwertell ship unloaders that operate to incredibly tight schedules on a year-round basis,” Henryson explains. “For example, in Brazil, Siwertell installations regularly operate up to 4,000 hours/year handling grain, soya bean and soya meal. These systems work under very high use conditions and meet extremely tough seasonal schedules.”
Siwertell screw-type ship unloaders can discharge grain and other agri-bulk commodities from vessels up to 230,00dwt at rated capacities up to 2,400t/h, and loaders deliver the market’s highest continuous rated capacities, which are in excess of 3,000t/h. For other dry bulk materials, unloading rates can be as high as 3,000t/h and loading up to 12,000t/h for iron ore, discharging vessels up to 300,000 dwt.
Like Brazil, Argentina is also a significant agricultural hub, and ranks as one of the top five wheat producers in the world. Exports are big business for Argentina, with the South American country exporting over half of the crops that it produces, and in addition to wheat, these include soya beans, corn, barley, rice, flaxseed, sugarcane, and cotton.
A resonating theme for both events was the importance of servicing machinery and reliability. In Brazil, Mats Jönsson was able to present customer case studies that highlight how the timely, regular service of Siwertell ship unloaders in Brazil, for example, enable them to remain competitive and also be relied upon to handle one year’s full intake of grain.
It was also noted that many Siwertell operators do not have any other equipment to unload incoming material, so planned maintenance stops are critical.
Both sides of the coin
The other side to handling grain, is handling the fertilizers needed to grow it. The Bulk Days allowed for Bruks Siwertell to demonstrate its capabilities in this arena as well, explaining that Siwertell unloaders can do this very efficiently and safely, given the volatile nature of fertilizers as a cargo.
One example of a fertilizer handler in Glomfjord, Norway, was presented. This particular operator was replacing a Siwertell ship unloader that had been in service for more than forty years with a new one. The operator needed an environment-friendly solution, which minimized dust, spillage and material degradation when handling various types of fertilizer, at a capacity of 600t/h.
Other presentations included information about the significant benefits Siwertell technology can deliver to the alumina market from a steady conveying velocity that minimizes any material degradation. This highlighted just some of the advantages that Siwertell technology can deliver to specific dry bulks.
Continuous improvements
Another key message that Jönsson was able to share was the significant advances delivered by an innovative research and development (R&D) program, which was completed in 2021. It targeted improving the lifetime of the vertical screw conveyor and its component parts.
The text is interrupted here by simulation data:
Calculated reaction energies (electronic energies, gas phase; relative to separate molecules; from a machine-learned potential, ±1 kcal/mol)

# C=CCC(O)=S.CN1C=C(C(=O)Br)O1
- C=CCC(=O)S[C@H]1[C@H](C(=O)Br)ON1C: energy change -23.5 kcal/mol
- CN1OC2=C(Br)OC[C@H](CC(O)=S)[C@H]21: energy change -9.7 kcal/mol
The grain handling market was taken as the program’s core segment because, as an industry, it has to meet some of the most challenging conditions, with dry bulk equipment exposed to huge surges in demand. Ship unloaders have to consistently deliver high capacities for maximum profitability, but also maintain the quality of shipments through sensitive handling. It is also an extremely competitive market that places substantial expectations on component lifetimes and through-life costs.
Jönsson noted that by significantly improving the service life of wear parts, customers save money on through-life maintenance, without increased investment costs. Parts last longer between wear intervals, which saves money and benefits the environment.
The continuous development of the Siwertell ship unloader’s unique inlet feeder was also discussed. When introduced, the counter-rotating device increased the fill factor of the screw conveyor by at least 30 percent. It continues to undergo incremental design improvements to increase the utilization of the screw conveyor even further in the most energy-efficient way.
Unloaders have automatic regulation to ensure that unloading is being carried out at the right capacity and not overfilling the jetty belt. “The screw transports the material, but the inlet feeder sets the capacity,” explains Henryson. “The whole system is designed to achieve a steady, reliable discharge rate, regardless if at 20 or 100 percent speed.”
Several different inlet feeder solutions are available, depending on the commodity handled. These can include different drive technologies such as hydraulic or electric, which are all adjustable so that the operator can optimize capacity control. Also, different designs are available for handling compacted materials. For example, high humidity and lengthy transportation times, mean that some commodities, such as salt and fertilizers, form a hard crust in the hold, which requires equipment to withstand digging forces.
The imminent phased introduction of the new digital tool, Siwertell Smartview, was also revealed. It is the latest industrial Internet of things (IIoT) system planned for integration into Siwertell technology. Developed as part of an ongoing research and development (R&D) project, it is designed to optimize the productivity and profitability of dry bulk handling operations, and deliver a better understanding of components through enhanced data analysis.
Like the longer-life screw, Siwertell Smartview will be applicable to Bruks Siwertell’s entire portfolio of screw-type equipment including Siwertell ship unloaders, loaders and conveyors.
Unrelated to the piece above, a data listing:
____________
Calculated reactions, lowest barriers found (electronic energies, gas phase; products apart; closed-shell steps only; ±1.1 kcal/mol)

**COc1ccc(C[C@H](O)[C@@H](O)B(O)O)cc1**

| product | reaction energy (kcal/mol) | barrier (kcal/mol) |
|---|---|---|
| COC1=CC[C@@]2(C=C1)C[C@@H]([C@@H](O)B(O)O)O2 | 43.8 | 93.1 |
| COc1ccc(C)cc1.O=CC(O)B(O)O | 12.9 | 93.7 |
____________
(end of the data)
Practical solutions explained
Anti-collision systems were also discussed. Siwertell unloaders minimize dust in the hold because of their layer-by-layer unloading principle, optimizing unloading efficiency, and avoiding deep trenches in the hold and therefore the potential for material avalanches. However, limited visibility, as a result of dust, particularly in windy conditions with powdery materials, is sometimes problematic.
Dust makes it impossible to use traditional lasers for anti-collision systems. Furthermore, some operators use a water mist over the hatch, due to a zero-emission tolerance, which also makes lasers impossible to use.
To overcome these issues, the Siwertell anti-collision system uses specialist software integrated into the unloader’s programmable logic controller and human machine interface, along with features such as 3D-scanners that analyze the material surface, 2D sensors for anti-collision data, and GPS sensors as well. The whole system can be integrated into traditional close circuit television screens.
The anti-collision system will prevent the Siwertell unloader’s vertical arm and the horizontal arm colliding with the ships hatch coaming. It is manually activated and deactivated through the radio remote control or from the cabin, and will start to reduce the speed of the motion when the operator is getting close to the hatch coaming, or stop completely if too near.
“Every presentation delivered a valuable opportunity for discussion, showing that events like Bulk Days are some of the most important platforms for networking between customers, representatives and industry experts. We value and appreciate the time that operators spare to attend them, and very much hope that they gain as much from them as we do,” Henryson concludes.